One again, you win.
A neat little finale. It's a shame this is the end, I enjoyed your series immensly. My personal favourite was "Another One Bytes the Dust". =D
One again, you win.
What follows is simulation data that someone left in the piece.
+++
Retro-[4+2] cycloaddition, calculated (electronic energies, gas phase; products apart)

reaction energy in kcal/mol
C[C@H]1C=C=NO[C@@H]1CBr | C/C=C/C#N.O=CCBr | -62.0 ± 0.7
CC1=CCOCC1O | C=C/C(C)=C/O.C=O | 27.7 ± 0.4
C=C(C)C1=C=C(N)NCO1 | C=C(C)C#CC(=N)N.C=O | 6.0 ± 0.7
S=C1CC=CCO1 | C=CC=C.O=C=S | -6.1 ± 0.5
CC1C=C=C(C(C)(S)S)CO1 | C/C=C\C#CC(C)(S)S.C=O | 5.6 ± 0.8
N=CP1=CC(=[NH2+])COC=1[O-] | C=C(N)/C=P\C=N.O=C=O | -0.5 ± 0.7
+++
Back to the piece.
A neat little finale. It's a shame this is the end, I enjoyed your series immensly. My personal favourite was "Another One Bytes the Dust". =D
I get that a lot. Everyone just seems to love Teh Internauit. Anyway, I'm glad you liked the series.
>_> Your guest writer writes better than you~!
[calculated results, not part of this text]
____________
Calculated relative energies of isomers, kcal/mol (electronic energies, gas phase; best shapes found)

| isomer | energy |
|---|---|
| CC(C)=CC=O | 0.0 |
| CC/C=C\C=O | 4.5 ± 0.3 |
| CC1C=COC1 | 5.2 ± 0.3 |
| C=CC(C)C=O | 6.5 ± 0.3 |
| C1OC[C@H]2C[C@@H]12 | 13.8 ± 0.3 |
| C[C-]1C=C[OH+]C1 | 80.6 ± 0.3 |

---

| isomer | energy |
|---|---|
| OB(O)C1=COCC(Br)C1 | 0.0 |
| C=C(CC(Br)C=O)B(O)O | 12.3 ± 0.7 |
| C=C(CO/C=C/Br)B(O)O | 31.0 ± 0.7 |

---

| isomer | energy |
|---|---|
| C=C1COC(=C)C1(C)C | 0.0 |
| C=C(C)C(=C)CCC=O | 0.6 ± 0.4 |
| C=C1CO[C@@H]2CC[C@]12C | 7.7 ± 0.4 |
| C=COCC(=C)C(=C)C | 18.0 ± 0.4 |
| C=COCC1=C(C)CC1 | 25.4 ± 0.4 |

---

| isomer | energy |
|---|---|
| COC(=O)C1=CC(C)OC1 | 0.0 |
| C=C(CCC=O)C(=O)OC | 1.0 ± 0.4 |
| C=COCC(=C)C(=O)OC | 19.5 ± 0.4 |
| C=C([CH-]/[O+]=C\C)C(=O)OC | 55.3 ± 0.4 |
____________
It has to be said. Don't get me wrong, your stuff is excellent, but this made me actually laugh out loud; something pretty rare. Maybe you two should collaborate more often? Graphics and sound quality the same standard as before; and that's not a bad thing. ^_~
Actually, if you're accepting guest scripts, I might try a hand at this - it'd be good practice...
Disappointing, mate, but I'll rise above it, because I am the consumate professional. But if Enoll's going to be upstaging me then we're definitely not making this a regular thing.
In all seriousness though I'd love to get a script from you, I've got about 5 guest scripts so far and the more the better, it just means there's more quality material.
Best. One. Yet.
Ah, how I wish I had a big, black man with a shotgun. The humour in this one is very open - more so than your last one. The fact that it ran on longer is a good thing - there are so many flashes that run on far longer, and don't lose steam or anything like that. Mostly as I can sit through text-based flashes for 20 mins without complaint.
Yeah absolutely, the humour in this one is way more broad than before. I don't want to alienate too many people - I tread a fine line in making these films, in that if I get too idealogical some people might not get the jokes, but if I steer clear of idealogies then I'm killing all the satire and veering away from my original intention. I mean, we've gotta keep in mind that I'm not making these flashes to change the world, I'm making them to entertain people about the expense of stupid behaviour.
Great quality as always.
But I felt the dialogue ran a little to quick this time. Don't get me wrong, I'm involved enough in current affairs to understand what they were talking about, but they switched ideas a little too fast for me to follow, so I had to watch it through a few times before I got everything.
Yeah I knew I was going to run into a bit of trouble trying to cover both Iraq and abortion in thirty seconds. It's definitely not your problem. I guess the way I rationalised it was that if you watched it once, you'd realise that being pro-life and pro-killing is absurd. You can read into it further from there with further views, but if I get A Point Across first time round, then I figured that was alright.
Ah, how I hated the real advert...
Mitchel and Webb are *not* funny. You on the other hand, are. A very neat parody, and excellent sound quality. You do get a few gaps in limbs when they move and stuff, but that's so minor, it really doesn't matter.
I think I will add you to Fav. Artists. Congrats. ^_^
Thanks, I spend a lot of time optimising sound. Half the time making these films is getting the timing right.
Favourited? Excellent!
A very well put together trailer.
Your animation skills are remarkable but please, please, PLEASE, don't copy an existing idea. Not only are there 1001 DBZ knockoffs involving sprites on NG, you're trying to follow (and surpass) the most popular one on here.
I'm not bashing your flash, just your concept. Put these skills to a story of your own, and originality will be yours.
Well, I'm not trying to compete with Super Mario Bros. Z. I do love that series no doubt, that's why it inspired me to make a series somewhat similar to it. The whole story to Nintegaball GT will be totally different, with maybe just a tad bit linked to Super Mario Bros. Z, somewhat like DBZ and DBGT. In Nintegaball GT, instead of using the Chaos Emeralds, I decided to have the dragonballs instead and to have Shenron. I think it's somewhat you can say, Super Mario Bros. Z ten years later.
The Final Scene...
Really, really imaginative. That alone far surpasses most of the other sound bites put in PW.
Maybe you should do a PW RPG flash? I'd vote 5 Fo' Sho'.
To be honest, I actually thought of making a PW RPG flash. And I started putting down the storyline and everything. But then I cant figure out how to work the various mechanics that go into making a flash RPG like that. I dunno how to make the menus pop up, shields, variables, or anything like that
But if I learned how, yeah! That'd be a reality.
A very nice tutorial.
It really could have done with a choice of BGMs, I didn't care much for that Fire Emblem remix.
Also, have you considered making those volume edits, then having the soundclip that you edited playable? So the reader can see what different things do?
it was a zelda remix (though fire emblem rawks) and yeah sorry bout that
The next step from webcomics is flash, right. So what better place to start and flog me website? (It's, go there now!)
Age 34, Male
Webcomic Artist
>_> None of your business.
The text is interrupted here by calculated results:
____________
Computed reactant, transition state and product (gas phase, no zero-point energy; ±0.5 kcal/mol)

O=C1C2=COC12[SiH3] → O=CC1=C([SiH3])C1=O (ring opening)

11
reactant, positions in Å
O -2.56 -0.02 -0.57
C -1.47 0.38 -0.39
C -0.36 1.26 -0.58
C -0.08 1.87 0.66
O 0.29 0.79 1.37
C -0.04 -0.03 0.23
Si 0.96 -1.52 -0.24
H -0.24 2.83 1.13
H 0.89 -2.53 0.83
H 2.36 -1.13 -0.47
H 0.35 -2.03 -1.48

11
transition state, 13.6 kcal/mol above the reactant
O -2.88 0.14 -0.34
C -1.71 0.35 -0.40
C -0.59 1.20 -0.64
C -0.10 1.77 0.55
O 0.23 0.81 1.35
C -0.33 -0.16 -0.14
Si 0.97 -1.48 -0.27
H 0.01 2.80 0.87
H 0.86 -2.35 0.90
H 2.30 -0.84 -0.36
H 0.67 -2.22 -1.51

11
product, -51.8 kcal/mol relative to the reactant
O -2.80 0.24 -0.99
C -1.69 0.29 -0.53
C -0.64 0.93 0.18
C 0.06 2.00 0.93
O 1.08 1.77 1.53
C -0.40 -0.33 -0.28
Si 0.84 -1.71 -0.41
H -0.40 3.00 0.91
H 0.48 -2.70 0.62
H 2.19 -1.17 -0.18
H 0.73 -2.29 -1.75

Changing bonds at start, saddle and product (Å; atoms numbered as listed): O5–C6 1.44, 1.86, 3.14
____________
London, England
Joined on 7/2/06